I have been charged, where do I find out what for? - page 50


Go back to real life.

The customer can be wrong in assessing feasibility.

Here is an example from real life:http://www.forumhouse.ru/threads/236405/#post-7861832

How do you know if a task is feasible? It might be cheaper to buy a new desk.

This is not an example, the customer is asking what it is like and how much it will cost... rather than running around shouting, this is bullshit, some 1/35th of a table and it should cost 30 p.
Coupled with the percentage of arbitrations - no. But an indicator of what I stated above.

how would you decide?

conditions -

you cannot raise the cost of arbitration (man-hours per arbitration case)

No decision to decrease client and contractor activity


I will say that you might need a doctor.

And it's not a trick, I'm serious.

I mean, you're a really good person, but you're a bit of a spitfire.

Yeah, well... So it's okay to argue that black is white and white is black. But trying to put everything in its place and explain that white is still white and black is still black, then you need a doctor.

The problem has been and remains. The MCs are afraid of insolent customers but at the same time cultivate even more insolent performers. Genius.

Here's an example.

I am not his executor, come on, Andrew, let's not go back to the subject of trolls in my direction. I only hinted to the comrade that his assignment is unworkable and my insolence is only in the truth. You can take his side and you can even return the 5 quid to him.

how would you decide?

The arbitration freeze is the same for both sides.


It's not trolling, Vasya, it's stating a fact. I've never had a single dissatisfied customer in my entire career.

I've been on both sides. I know what I'm talking about.


I will say that you might need a doctor.

And it's not a trick, I'm serious.

You're a really good person, but you've got a bit of a spitfire.

I see you had to become a doctor - you see sick people everywhere).
In order for a performer to be charged a fine, it means that before someone starts accepting orders in the jobe, they have to pay some kind of deposit. This makes a big difference.
A freeze on arbitration of the same amount on both sides.
It's easier to close the service). The risks will already be built into the price.

I have another question: what if another problem arises, will the MCs also change the rules to suit themselves?

and so on until the needs of the MCs are fully met? )

It's easier to close the service.) The risks will already be built into the price.

Well, when you take on a twenty-bucks hack job, you'll put a price of 21.

That's it.

Give each line further on that contains "from".

Loss of methane, calculated (gas phase, no zero-point energy; products apart; closed-shell steps only; machine-learned potential)

reaction energy, barrier in kcal/mol
CN[SiH2]SC(C)N | C.CN[SiH2]SC=N | 16 ± 1 | 85 ± 2
CCC(C)=C=C(F)C(C)=N | C.CCC(C)=C=C(F)C#N | 13 ± 1 | 107 ± 1
CCC(C)(O)SC(C)=S | C.CCC(=O)SC(C)=S | 10 ± 1 | 91 ± 1
CCC(CS)OC | C.CCC(S)C=O | 0 ± 1 | 97 ± 1

* * *

Calculated reaction path (gas phase, no zero-point energy; from a machine-learned potential, ±0.6 kcal/mol)

NCC(=S)C(=O)NN → NNC(=O)C1(S)CN1

Start (Å)
N 0.63 -2.22 -1.00
C 1.50 -1.20 -0.43
C 0.78 -0.35 0.59
S 1.01 -0.47 2.19
C -0.25 0.59 -0.02
O -0.52 0.53 -1.22
N -0.83 1.46 0.82
N -1.89 2.27 0.40
H 0.25 -2.81 -0.27
H -0.14 -1.77 -1.48
H 1.86 -0.57 -1.24
H 2.35 -1.68 0.06
H -0.70 1.35 1.81
H -1.50 3.08 -0.06
H -2.38 1.75 -0.32

Saddle point (Å), 40.8 kcal/mol above the start
N 0.44 -1.89 -0.38
C 1.65 -1.08 -0.60
C 0.60 -0.55 0.29
S 0.68 -1.06 2.00
C -0.29 0.53 -0.25
O -0.51 0.63 -1.45
N -0.82 1.33 0.68
N -1.79 2.28 0.35
H 0.46 -2.28 0.87
H -0.20 -1.91 -1.17
H 1.72 -0.66 -1.60
H 2.55 -1.47 -0.14
H -0.80 1.02 1.64
H -1.32 3.14 0.12
H -2.22 1.96 -0.52

Product (Å), 10.6 kcal/mol from the start
N 0.70 -1.88 -0.79
C 1.78 -0.91 -0.71
C 0.58 -0.77 0.15
S 0.75 -1.16 1.88
C -0.37 0.32 -0.28
O -0.69 0.44 -1.46
N -0.83 1.14 0.69
N -1.73 2.17 0.41
H -0.37 -1.90 1.98
H 0.11 -1.62 -1.59
H 1.88 -0.19 -1.51
H 2.69 -1.27 -0.26
H -0.62 0.95 1.65
H -1.26 2.85 -0.17
H -2.47 1.79 -0.17

Bond lengths, start to saddle to product (Å; atoms in order): N1-H9 1.01, 1.31, 2.97; N1-C3 2.46, 1.50, 1.46; S4-H9 3.48, 1.68, 1.34


C#CCC1COCN1SS → C#CCC1COC[NH+]1S[S-] ([1,3] hydrogen shift)

Start (Å)
C 0.08 2.01 -3.06
C 0.17 1.71 -1.89
C 0.29 1.31 -0.49
C 0.62 -0.18 -0.40
C -0.50 -1.07 -0.93
O -0.42 -2.25 -0.15
C -0.18 -1.80 1.15
N 0.76 -0.69 0.98
S 1.19 0.21 2.29
S -0.45 1.35 2.91
H -0.00 2.28 -4.08
H 1.06 1.90 -0.00
H -0.65 1.51 0.03
H 1.55 -0.37 -0.93
H -1.47 -0.58 -0.78
H -0.38 -1.34 -1.98
H -1.11 -1.45 1.63
H 0.26 -2.60 1.74
H -0.98 0.46 3.77

Saddle point (Å), 31.4 kcal/mol above the start
C 0.01 1.89 -3.11
C -0.02 1.68 -1.92
C -0.05 1.39 -0.49
C 0.34 -0.06 -0.24
C -0.60 -1.12 -0.78
O -0.27 -2.26 -0.00
C -0.12 -1.80 1.31
N 0.30 -0.37 1.21
S 1.70 0.15 2.17
S 0.37 1.38 3.21
H 0.04 2.09 -4.15
H 0.63 2.05 0.05
H -1.05 1.56 -0.10
H 1.35 -0.25 -0.61
H -1.64 -0.82 -0.62
H -0.43 -1.35 -1.82
H -1.06 -1.83 1.86
H 0.64 -2.40 1.82
H -0.32 0.49 2.02

Product (Å), 18.2 kcal/mol from the start
C 0.03 2.03 -2.97
C -0.05 1.77 -1.80
C -0.13 1.41 -0.39
C 0.27 -0.04 -0.18
C -0.60 -1.10 -0.85
O -0.28 -2.28 -0.13
C -0.06 -1.93 1.21
N 0.15 -0.46 1.24
S 1.58 0.15 2.41
S 0.87 1.85 3.09
H 0.09 2.28 -4.00
H 0.51 2.05 0.22
H -1.16 1.56 -0.03
H 1.31 -0.19 -0.46
H -1.66 -0.85 -0.75
H -0.36 -1.26 -1.90
H -0.90 -2.17 1.85
H 0.84 -2.42 1.57
H -0.64 0.02 1.68

Bond lengths, start to saddle to product (Å; atoms in order): S10-H19 1.34, 1.64, 2.76; N8-H19 3.48, 1.33, 1.02


C#CSNC(=C)Cl → N=C(Cl)CC=C=S ([3,3] sigmatropic shift)

Start (Å)
C 1.90 1.68 -0.97
C 0.96 0.99 -1.29
S -0.37 0.07 -1.77
N -0.41 -1.20 -0.67
C -0.71 -0.96 0.68
C -1.12 0.17 1.23
Cl -0.51 -2.41 1.61
H 2.73 2.29 -0.68
H 0.29 -1.91 -0.82
H -1.38 0.19 2.28
H -1.21 1.07 0.64

Saddle point (Å), 15.9 kcal/mol above the start
C 1.12 1.25 -0.20
C 0.87 0.90 -1.39
S -0.26 -0.05 -2.13
N -0.75 -1.15 -0.80
C -0.46 -0.80 0.48
C -0.55 0.48 0.95
Cl 0.30 -2.03 1.43
H 1.81 1.63 0.52
H -0.42 -2.09 -1.02
H -0.30 0.67 1.98
H -1.19 1.17 0.43

Calculated reaction path (gas phase, no zero-point energy; from a machine-learned potential, ±0.6 kcal/mol)
Product (Å), 10.6 kcal/mol from the start
Product (Å), 18.2 kcal/mol from the start